UK specialists stress algae bloom prevention starts in the backyard
UK specialists stress algae bloom prevention starts in the backyard

Kentucky has about 1.5 million dogs and ranks third in the nation for dogs per household. That’s a lot of poo, and a lot of poo can equal a lot of phosphorus entering the waterways via stormwater runoff.
Stormwater runoff results when rainwater or snow melt does not infiltrate into the soil due to impervious surfaces or compacted soils commonly found in urban areas. This runoff will carry contaminants that are on surfaces to nearby waterways without treatment via stormwater conveyance systems.
“Excess nutrients that run off into Kentucky’s waterways come from a variety of sources including many that are overlooked in urban and suburban areas, such as lawns, gardens and pets,” said Brad Lee, associate professor in the University of Kentucky Department of Plant and Soil Sciences, part of the College of Agriculture, Food and Environment. “Individual homeowners can make a big difference collectively with small changes around their homes and community.”
It may be difficult to see how dog waste could come close to contributing enough phosphorus to community waterways to cause dangerous algal blooms in water bodies. But, the Environmental Protection Agency reports dog waste is an issue in stormwater runoff due to pathogens. In addition, recent research conducted at UK found that dog waste contains 25% more nitrogen and twice as much phosphorus as poultry litter.
To put that in perspective, the more than 300 million broilers in Kentucky annually excrete almost 49 million pounds of phosphorus, while 1.5 million Kentucky dogs excrete 4 million pounds of phosphorus. The big difference is that poultry litter is valuable when it is spread over a vast number of farmland acres where the phosphorus contributes to crop production.
Dog poo is a waste product that is concentrated in cities and towns. In these urban and suburban areas only 60% of people collect and dispose of dog waste properly, leaving 4 out of 10 poo piles on the ground in public. Likely there are many more poo piles remaining on the ground in backyards.
Excess phosphorus can lead to rapid accumulation of algae in waterways. Recent news reports of blue-green algae, also called cyanobacteria, sickening and killing dogs has caused concern.
<<<
Calculated reactions (gas phase, electronic energies; relative to separate molecules; closed-shell steps only; from a machine-learned potential)

N#CC/[CH:1]=[CH:2]\C#N.c1c[cH:4][nH][cH:3]1>>N#CC[C@H:1]1[C@@H:2](C#N)[C@@H:4]2C=C[C@H:3]1N2
formed C1–C3, C2–C4
Ea = 92 ± 4 kJ/mol

N#C/C=C\[CH2:1]C#[N:2].c1c[cH:3][cH:4][nH]1>>N#C/C=C\[CH:1]=C=[N:2][CH:4]1NC=C[CH2:3]1
broken C1–H5; formed N2–C4, H5–C3
Ea = 159 ± 4 kJ/mol

N#CC/[CH:1]=C\C#[N:2].c1c[cH:3][cH:4][nH]1>>N#CC[C@H:1]1C=C=[N:2][C@@H:3]2C=CN[C@H:4]12
formed C1–C4, N2–C3
Ea = 178 ± 4 kJ/mol

N#CC/[CH:1]=C\C#[N:2].c1c[cH:3][cH:4][nH]1>>N#CC[C@@H:1]1C=C=[N:2][C@H:4]2NC=C[C@@H:3]12
formed C1–C3, N2–C4
Ea = 193 ± 4 kJ/mol

N#CC/[CH:1]=C\C#[N:2].c1cc[nH:3]c1>>N#CC[CH:1](C=C=[NH:2])[n:3]1cccc1
broken N3–H4; formed C1–N3, N2–H4
Ea = 242 ± 4 kJ/mol


CO/C(=C/[NH:1][NH2:2])[CH2:3]N>>CO/C(C=[NH:1])=[CH:3]\N.[NH3:2]
broken N1–N2, C3–H4; formed N2–H4
Ea = 225 ± 9 kJ/mol

CO/[C:1](=C/[NH:2]N)CN>>CO[CH:1](/C=[N:2]/N)CN
broken N2–H3; formed C1–H3
Ea = 257 ± 3 kJ/mol

C[O:1]/[C:2](CN)=[CH:3]/NN>>C[OH:1].NC[C:2]#[C:3]NN
broken O1–C2, C3–H4; formed O1–H4
Ea = 319 ± 2 kJ/mol

CO/[C:1](CN)=[CH:2]/N[NH2:3]>>CO[CH:1](CN)[CH:2]1N[NH:3]1
broken N3–H4; formed C1–H4, C2–N3
Ea = 320 ± 2 kJ/mol

CO/[C:1](C[NH2:3])=[CH:2]/NN>>CO[C@@H:1]1C[NH:3][C@@H:2]1NN
broken N3–H4; formed C1–H4, C2–N3
Ea = 340 ± 9 kJ/mol
>>>
“In Central Kentucky, blooms are most common in late summer and in early fall during hot, sunny weather,” said Dr. Megan Romano, toxicology resident with the UK Veterinary Diagnostic Laboratory. “The blooms produce a blue-green sheen on the water surface, or they can be pea-green and thick, like spilled paint. They can also appear brown or white.”
Romano emphasized that it’s impossible to tell if a bloom is toxic just by its appearance, so people should consider all blooms potentially toxic.
Next comes a data listing. The piece continues afterwards.
Calculated reaction energies (electronic energies, gas phase; relative to separate molecules; closed-shell steps only; from a machine-learned potential, ±3 kJ/mol)

Reactant: Cl.N#C/C=C\C1CC1
Product: N#CCC(Cl)C1CC1
Reaction energy: -65 kJ/mol

Reactant: Cl.N#C/C=C\C1CC1
Product: N#CC(Cl)CC1CC1
Reaction energy: -42 kJ/mol

Reactant: C=CN(C)C.N#C/C=C/C=O
Product: CC(/C(C#N)=C\C=O)N(C)C
Reaction energy: -85 kJ/mol

Reactant: C=CN(C)C.N#C/C=C/C=O
Product: CN(C)[C@H]1CN=C=C[C@H]1C=O
Reaction energy: 104 kJ/mol

Reactant: C=C(C)/C=C/C#N.C=P
Product: CC1=CC(C#N)PCC1
Reaction energy: -180 kJ/mol

Reactant: C=C(C)/C=C/C#N.C=P
Product: CPCC(C)=C=CC#N
Reaction energy: -60 kJ/mol

Reactant: C=C(C)/C=C/C#N.C=P
Product: C=C(C)C1C=C=NCP1
Reaction energy: 46 kJ/mol

Reactant: C=C(C)/C=C/C#N.C=P
Product: C=C(C)C1C=C=NPC1
Reaction energy: 12 kJ/mol

Reactant: C=C(C)/C=C/C#N.C=P
Product: C=PC(C#N)C=C(C)C
Reaction energy: -91 kJ/mol

Reactant: C=C(C)/C=C/C#N.C=P
Product: C=PC(C#N)CC(=C)C
Reaction energy: -90 kJ/mol

Reactant: C=C(C)/C=C/C#N.C=P
Product: C=C(C)C=C=C=NPC
Reaction energy: 13 kJ/mol

Reactant: C=C(C)/C=C/C#N.C=P
Product: C=PC(=N)/C=C/C(=C)C
Reaction energy: -33 kJ/mol

Reactant: C#[N+][O-].CS(=O)(=O)/C=C/C#N
Product: CS(=O)(=O)[C@H]1C=NO[C@@H]1C#N
Reaction energy: -174 kJ/mol

Reactant: CC(=O)N/C=C/C#N.O=[O+][O-]
Product: CC(=O)N[C@H]1OOO[C@@H]1C#N
Reaction energy: -190 kJ/mol

Reactant: N#C/C=C\c1ccc(F)cc1
Product: FC1=CC2N=C=CC=C2C=C1
Reaction energy: 311 kJ/mol

* * *

Calculated relative energies of isomers, kcal/mol (gas phase, electronic energies; best shapes found)

| isomer | energy |
|---|---|
| CC1BOSC1 | 0 |
| BOSCC=C | 30 ± 1 |
| CC(B=[OH+])C[S-] | 52 ± 2 |
| CC1=[BH-]O[SH+]C1 | 53 ± 1 |
| CC1C[BH-]1[O+]=S | 56 ± 2 |

| isomer | energy |
|---|---|
| CC1(C)CCO[SiH2]O1 | 0 |
| C=CC(C)(C)O[SiH2]O | 8 ± 1 |
| C=C(C)CCO[SiH2]O | 9 ± 1 |
| CC(C)=CCO[SiH2]O | 11 ± 1 |
| CCC(C)(C)O[SiH]=O | 11 ± 1 |
| CC(C)(CC=O)O[SiH3] | 43 ± 1 |

| isomer | energy |
|---|---|
| c1ccc(C2CCCO2)cc1 | 0 |
| C=CCC(O)c1ccccc1 | 8 ± 1 |
| C=CCC1C=CC=C/C1=C\O | 38 ± 1 |
| C=C[C@H]1[C@H](O)[C@]12C=CC=CC2 | 50 ± 1 |

| isomer | energy |
|---|---|
| CCN(C(C)=N)C(C)(C)Cl | 0 |
| C=C(N)N(CC)C(C)(C)Cl | 5 ± 1 |
| C=C([NH-])[NH+](CC)C(C)(C)Cl | 45 ± 1 |

| isomer | energy |
|---|---|
| C/C=C1/CC(C)N(C)/C1=C/O | 0 |
| CC=C=C(C=O)N(C)C(C)C | 20 ± 1 |
| CC#C/C(=C\O)N(C)C(C)C | 24 ± 1 |

| isomer | energy |
|---|---|
| CC(=O)/N=C\[BH2-][OH2+] | 0 |
| BCN(O)C(C)=O | 44 ± 1 |
| BCN(O)C(=C)O | 68 ± 1 |

* * *

Calculated relative energies of isomers, kJ/mol (gas phase, electronic energies; best shapes found; machine-learned potential, ±3 kJ/mol)

C=NC[C@]1(C=N)S[C@H]1C  0
C=CS/C(=C/N)CN=C  17
C=CSC1(C=N)CNC1  66
C=CS[C@]12CN1C[C@H]2N  110
Lee said Kentucky’s citizens and dog owners can help prevent blooms by doing a couple of simple things.
“You need to get a soil test before applying fertilizer to your lawn or garden,” he said. “It’s simply too easy a step to neglect. You’ll know for sure if you really need phosphorus. If you don’t do a soil test, don’t apply phosphorus. A recent study of 25 years of Kentucky soil test results found that almost all urban soils in Kentucky have more than enough phosphorus for a successful lawn or garden.
The other big thing dog owners can do is to pick up dog waste.
“If you’re out walking your dog, take bags to collect waste,” Lee said. “At home, scoop the poop early and often, particularly before it rains. You’re protecting your community waterways, while also reducing the spread of harmful bacteria and parasites.”
On farms, the primary sources of excess nutrients are over fertilization of fields and livestock urinating and defecating directly in their water source.
“It’s important to keep horses and cattle out of ponds, creeks, and other natural water sources because direct contamination of their water source is the biggest risk to livestock,” Romano said.